In the COVID-19 era, Canada needs to better understand the relationship between identity and health. To do that, we need to use intersectional analysis, the study of the way identity categories such as gender, race and ability interconnect to create discriminatory systems that impact individuals in different ways. Fortunately, we have a policy tool in our policy toolbox for precisely this purpose, and it can and should be deployed by provincial ministries of health across this country: Gender-Based Analysis plus (or GBA+). Our federal government has been using GBA+ for years across many departments, though it is not mandatory for all federal departments. But it is in use at the Privy Council Office, Finance, the Department of National Defence and Health Canada. There is therefore a wealth of Canadian policy experience with this tool, and we need GBA+ now more than ever.Â
The GBA+ tool was developed by the federal Department of Women and Gender Equality (WAGE), formerly Status of Women Canada. It is an approach to understanding sex and gender alongside other identity factors such as race, ability and age, to assess how various groups experience policies, programs and initiatives. The aim of GBA+ is the creation of equitable policies, programs and initiatives â equitable from inception to execution. Awareness of the differential impacts that government policies and actions have on different identity groups is central to that goal.
There are no hard and fast rules on how GBA+ should be done; in fact, it is perhaps best thought of as a competency rather than a methodology. In other words, there is no set formula to achieve equity in all situations; rather, progressing toward equitable change requires the continued cultivation of knowledge about various groups, the challenges they face and potential avenues for change. Nevertheless, GBA+ consistently relies on the use of disaggregated data, in addition to other forms of research, to gain insights into policy. Reliable data are essential to effect change, especially with identity-based issues. Showing patterns of discrimination is more compelling than anecdotal accounts in documenting a need for policy change. GBA+ also requires the monitoring and evaluation of the effects of policies on Canadians. It is not enough to enact change; change must be equitable.
Properly applied to the governmentâs COVID-19 response, GBA+ would have directed policy-makers to draw on fine-grained differentiated data to evaluate equity considerations. In asking whether policies are equitable, GBA+ analysts ask whether policy outcomes track a range of identity factors, including race, ethnicity and socio-economic background. Thus, if GBA+ had been applied to provincesâ public health response to COVID-19 from the start, requisite data would have been collected from the outset. These data, as the trickle of international evidence is making increasingly apparent, are key to targeting necessary medical supplies, policies and programs to those most affected, and hence helping to curb the spread of the virus.
GBA+ directs policy-makers to include identity-based considerations in the formulation, deployment and evaluation of their policies. Of course, GBA+ is not perfect: critics sometimes charge that it is too abstract, offering little actionable guidance to policy-makers. While its goals may be commendable, it is not always readily apparent how GBA+ should influence decisions within a specific portfolio or policy. This is why proponents of GBA+ argue it is a competency rather than a methodology. Policy-makers need to develop the ability and experience needed to make equitable decisions. Whether or not this response satisfies critics, it is true that GBA+ has clear implications in the context of COVID-19. If it had been employed in the appropriate offices before the pandemic, it would have helped policy-makers see and act upon considerations of identity in the making of health policy, including in their collection of data. Even at this later stage, the deployment of GBA+ would significantly improve our understanding of the virus and our response to it.
Several Western countries have discovered that factors linked to social determinants of health, most notably race, ethnicity and socio-economic status, are closely related to infection, hospitalization and death rates In Canada, however, we are flying blind, as COVID-19 data collection has been limited so far to age and sex.
Our obliviousness to the potential relationship between race, ethnicity and socio-economic status and infection, hospitalization and death rates will negatively impact our ability to control the spread of the virus in the short term and impair our understanding of how this virus impacts societiesâ well-being in the long term. In response to criticism about this gap in data collection, Ontarioâs chief medical officer of health, Dr. David Williams, for example, has said that statistics based on race arenât collected in Canada unless certain groups are found to have risk factors.
Next comes a data listing. The text continues afterwards.
<<<
Loss of hydrogen cyanide: 5 computed examples (electronic energies, gas phase; products apart; from a machine-learned potential, ±0.6 kcal/mol)

reaction energy, barrier in kcal/mol
C=NO/C(=C/C)C(C)=S | C#N.CCC(=O)C(C)=S | -41.8 | 19.8
C=NO/C(=C\Br)CC | C#N.CCC(=O)CBr | -39.3 | 24.9
C#CO/C(Br)=C(\O)OC=N | C#COC(Br)C(=O)O.C#N | -16.5 | 29.7
C=NC(C)(F)C1=CCC1 | C#N.CC(F)=C1CCC1 | 5.1 | 47.9
C/C(=N/C=O)C(Cl)C#N | C#N.C/C(=C\Cl)N=C=O | 4.2 | 53.8

-----

Easiest reactions found, calculated (gas phase, no zero-point energy; reactants and products apart; closed-shell steps only; machine-learned potential)

**C[C@H]1CC[C@]12OCO[C@H]2C**
1. C=COCO/C(=C\C)CC; Ea = 359 ± 9 kJ/mol, ΔE = +69 ± 2 kJ/mol
2. C[C@H]1CC[C@H]1[C@H](C)OC=O; Ea = 370 ± 9 kJ/mol, ΔE = -59 ± 2 kJ/mol
3. CCOCOC1=CCC1C; Ea = 459 ± 2 kJ/mol, ΔE = +94 ± 2 kJ/mol

---

**NC(=O)P1CC1.OC(S)(Cl)C=S**
1. [NH2+]=C(O[C@H]([S-])[C@](O)(S)Cl)P1CC1; Ea = 50 ± 4 kJ/mol, ΔE = +33 ± 4 kJ/mol

---

**NC[C@](F)(ON=S)[C@@H](O)F**
1. [O-][C@@](F)(C[NH2+]N=S)[C@@H](O)F; Ea = 124 ± 3 kJ/mol, ΔE = +119 ± 3 kJ/mol
2. N#SO[C@@H](F)[C@](O)(F)CN; Ea = 175 ± 3 kJ/mol, ΔE = -96 ± 3 kJ/mol
3. O[C@@H](F)[C@]1(F)CNSNO1; Ea = 192 ± 3 kJ/mol, ΔE = -30 ± 3 kJ/mol
4. NC[C@](F)(SN=O)[C@@H](O)F; Ea = 207 ± 3 kJ/mol, ΔE = -18 ± 3 kJ/mol
5. NC[C@@](O)(F)[C@H](F)ON=S; Ea = 220 ± 3 kJ/mol, ΔE = -5 ± 3 kJ/mol
6. F.NCC(F)(C=O)ON=S; Ea = 233 ± 3 kJ/mol, ΔE = +69 ± 3 kJ/mol
7. N/C=C(\F)C(O)F.O=NS; Ea = 240 ± 3 kJ/mol, ΔE = +77 ± 3 kJ/mol

---

**CC1=NN(SCCl)SC1**
1. CC1CSN=N1.S=CCl; Ea = 161 ± 3 kJ/mol, ΔE = +30 ± 3 kJ/mol
2. C=S.CC1(Cl)CSN=N1; Ea = 187 ± 3 kJ/mol, ΔE = +47 ± 3 kJ/mol
3. CC(C=S)/N=N/SCCl; Ea = 234 ± 3 kJ/mol, ΔE = +43 ± 3 kJ/mol
4. CC(=C/S)/N=N/SCCl; Ea = 235 ± 3 kJ/mol, ΔE = +13 ± 3 kJ/mol
>>>
Frankly, this position just does not align with mounting international evidence that race, ethnicity and socio-economic status have an impact on health outcomes related to COVID-19. A recent study released by a United Kingdom think tank, the Institute for Fiscal Studies, finds that minority groups are overrepresented in hospitalizations and deaths from the virus, with Black Britons nearly twice as likely to die from COVID-19 as the white British majority. Similar patterns have emerged in the United States, where the Centers for Disease Control confirmed that current data suggest a disproportionate burden of illness and death among racial and ethnic minority groups. New York City, for example, has recorded a disproportionate death rate among African-Americans (33.2 percent) and Hispanics (28.2 percent), and a Washington Post analysis shows that American counties that are majority-black have three times the rate of infections and almost six times the rate of deaths as counties where white residents are in the majority.
There is further reason to apply a GBA+ lens to race, ethnicity and socio-economic data of those infected, hospitalized or succumbing to COVID-19. Academic studies have noted that racial discrimination, specifically when directed against Canadaâs Black and Indigenous people, may itself be a determinant of chronic diseases and their underlying risk factors. Clearly, racial and ethnic inequalities in health outcomes are found throughout Canada, but the severity of these inequalities varies across racial and ethnic groups, further illustrating the importance of intersectional analysis. Moreover, academic evidence notes that a failure to distinguish between Canadian-born visible minorities and visible minorities who are immigrants to Canada is a key gap in Canadian health data of racialized individuals. This further indicates the importance of taking intersectionality into account when collecting health data.
When policy-makers truly embrace GBA+ as a lens for equitable policy-making, we can then better assess the toll of the pandemic. Only with an intersectional lens on the impact of COVID-19 on society will we see the differentiated impact of this virus on individuals and communities. Thus far, we have been flying blind, but it may not be too late to make a course correction in our COVID-19 policies.
This article is part of the The Coronavirus Pandemic: Canadaâs Response special feature.